== Given ==
'''
Easiest reactions found, calculated (gas phase, electronic energies; products apart; closed-shell steps only)

Start: C=C(C=C=O)CCNC

| product | barrier (kJ/mol) | reaction energy (kJ/mol) | kind |
|---|---|---|---|
| CN1CCC(C=C=O)C1 | 419 ± 3 | -36 ± 3 |  |


Start: C=CC1CC=C=NN1C

| product | barrier (kJ/mol) | reaction energy (kJ/mol) | kind |
|---|---|---|---|
| C=C/C=N/C.C=CC#N | 45 ± 3 | -180 ± 3 | retro-[4+2] cycloaddition |
| C=C/C=N\C.C=CC#N | 61 ± 3 | -165 ± 3 | retro-[4+2] cycloaddition |


Start: CCC(CCl)=C(C)C

| product | barrier (kJ/mol) | reaction energy (kJ/mol) | kind |
|---|---|---|---|
| C=C(C)C(=C)CC.Cl | 178 ± 2 | 64 ± 2 | loss of hydrogen chloride |
| C=C(CC)C(C)(C)Cl | 193 ± 2 | -6 ± 2 | [1,3] shift of a group |
| CC(C)C1(CCl)CC1 | 346 ± 9 | 31 ± 2 |  |


[1,5] shift of a group, calculated reaction energy and barrier (gas phase, no zero-point energy; closed-shell steps only; machine-learned potential)

(reaction energy, barrier; kcal/mol)
C=C(C)C1N=CN=C1O → C=C(C)C1(O)C=NC=N1: 15 ± 1, 42 ± 1
C#C/C=C1\N=C(C)OC1CC → C#C[C@@H]1/C(=N/C(C)=O)[C@@H]1CC: 32 ± 1, 52 ± 1
C=C/C(O)=C1\SC1C=C → C=C/C=C1/SCC=C1O: -28 ± 1, 19 ± 2
C=CC1=N/C(=C\C)C(C)N1 → C=CC(=N)/N=C1/[C@@H](C)[C@H]1C: 40 ± 1, 63 ± 1
CC1(Cl)CO/C1=N\C=S → CC1(Cl)CSC=NC1=O: -33 ± 1, 49 ± 2
CC(C)(C)C1C=C[O+]=C1c1ccco1 → CC(C)(C)C1(c2ccco2)C=CC=[O+]1: 7 ± 1, 23 ± 1
CCO/C(O)=C1/C=CCS1 → C=C/C=C1\SC1(O)OCC: 24 ± 1, 41 ± 1
C=C(C)C1N=CN=C1O → C=C(C)n1cnc(O)c1: -6 ± 1, 52 ± 1
CC1C(=S)C1=C1CC1 → C=C1CSC2=C1C2C: -11 ± 1, 38 ± 1
C#C/N=C(/C)C(=C)C → C=C=C(C)N=C=CC: 6 ± 1, 88 ± 1


Retro-[4+2] cycloaddition, calculated barrier (electronic energies, gas phase; closed-shell steps only; from a machine-learned potential)

barrier in kcal/mol
C/C=C1/C=COCN1 | C=N.CC=C=CC=O | 52.5 ± 0.6
C#C[C@@H](Br)[C@@H]1CCC=C(Cl)N1 | C#CC(Br)C=C.C=CC(=N)Cl | 59.0 ± 0.8
OC1N=CNCO1 | C=O.N=C/N=C/O | 33.4 ± 0.5
C=C1C=NCCS1 | C=C=CN=C.C=S | 69.9 ± 0.5
C=CC1CC=C=NN1C | C=C/C=N\C.C=CC#N | 14.6 ± 0.7
BrC1=NCCOC1 | C=NC(=C)Br.C=O | 85.5 ± 2.1
'''

== Exercise ==
Starting at the line with "CCO/C(O)=C1/C=CCS1", write out the rest of the lines further up.

== Solution ==
CCO/C(O)=C1/C=CCS1 → C=C/C=C1\SC1(O)OCC: 24 ± 1, 41 ± 1
C=C(C)C1N=CN=C1O → C=C(C)n1cnc(O)c1: -6 ± 1, 52 ± 1
CC1C(=S)C1=C1CC1 → C=C1CSC2=C1C2C: -11 ± 1, 38 ± 1
C#C/N=C(/C)C(=C)C → C=C=C(C)N=C=CC: 6 ± 1, 88 ± 1


Retro-[4+2] cycloaddition, calculated barrier (electronic energies, gas phase; closed-shell steps only; from a machine-learned potential)

barrier in kcal/mol
C/C=C1/C=COCN1 | C=N.CC=C=CC=O | 52.5 ± 0.6
C#C[C@@H](Br)[C@@H]1CCC=C(Cl)N1 | C#CC(Br)C=C.C=CC(=N)Cl | 59.0 ± 0.8
OC1N=CNCO1 | C=O.N=C/N=C/O | 33.4 ± 0.5
C=C1C=NCCS1 | C=C=CN=C.C=S | 69.9 ± 0.5
C=CC1CC=C=NN1C | C=C/C=N\C.C=CC#N | 14.6 ± 0.7
BrC1=NCCOC1 | C=NC(=C)Br.C=O | 85.5 ± 2.1

The Christmas season can be tough for divorced parents and their children. The children may want to see both parents, and both parents may want to have the children at their home on Christmas morning, but it's often just not feasible with a child custody schedule that...
Experience You Need. Results You Want.
How a prenuptial agreement could benefit you
Many couples enter into a marriage believing that it will last forever. While this may be the case, the reality is that a lot of marriages do not go the distance. As a result, it may be beneficial to take measures that prepare for the possibility that your marriage...
3 reasons your prenup agreement may be invalid after all
Let’s face it; we live in a world where marriages are no longer “till death do us part” affairs. While most couples hope for a lifetime marriage full of bliss, the truth is that divorce does happen. This is why couples need to weigh all possibilities for the future...
What to do if being falsely accused of domestic violence
Being accused of any criminal offense can leave you anxious and frightened. But what if you are falsely accused of domestic violence? Before you can even figure out how to defend yourself against false claims, you may find that you have been tried and convicted in the...
What will your children ask about divorce?
One of the first steps you will need to take when getting a divorce is just to tell your children what you have decided. This is best done as a family conversation with everyone involved. At the time, you will likely be focused on your own concerns, as will your...
A DUI could influence your child custody case
As a parent, you want to come across as a respectful, responsible person. Unfortunately, people do make mistakes. If you’re accused of driving under the influence and are currently negotiating custody of your children during your divorce, you could find that your...
What leads to indecent exposure charges in Maryland?
State laws limit some behaviors that people may find offensive or upsetting. Sometimes, actions that are completely innocent can seem predatory or abusive to those who view them. Indecent exposure laws exist to protect people from intentional abuses by those who are...
Do the Maryland courts ever award one parent sole custody?
Juggling parenting schedules, finding a neutral location for exchanges and negotiating shared holidays can be very stressful after a divorce. If you are like many people, you probably would prefer to avoid constantly seeing your ex after the end of your marriage....
A history of violence can affect your parental rights in Maryland
Maryland family laws grant both parents equal rights when it comes to making decisions regarding the child’s welfare and future. However, the court can restrict or revoke these rights if it is convinced this is in the child’s best interest. If you're concerned about...
Are there alternatives to monthly alimony payments?
The years in which women stay at home caring for their home and kids while their husbands spend the day "earning the bacon" are long gone. Now there are all different types of family dynamics. In some families, one person (of either gender) will stay at home to care...